14 April 2010

The greens’ proposal for a carbon tax

by David Spratt
[First published for the second Australian Climate Action Summit, 12 March 2010]

On 21 January, The Greens proposed a “levy on polluters” or carbon price/tax to break the Senate deadlock on climate change. The Greens are currently negotiating with the government on the plan.

Over 30 local community climate groups have thrown their support behind the Greens’ plan, in a statement released in February:
Neither Kevin Rudd nor Tony Abbott’s policy can deliver a safe climate.
It is time for Plan B, starting with the Greens fixed carbon price.
Australia needs a new direction if we are to urgently tackle the climate crisis.
Labor’s Carbon Pollution Reduction scheme is failed policy, it gives too much compensation to the big polluters and relies on overseas credits on the international carbon market to produce a reduction in emissions. It would lock in a high polluting economy.
The Coalition’s policy is no better, it also hands out money to the big polluters and relies on techniques to increase soil carbon to produce most of its claimed carbon dioxide reductions. We need to increase the planet’s capacity to absorb carbon and keep coal in the ground, not one or the other.
While a carbon price is only a small part of driving the necessary transformation to a zero-carbon economy, the Greens plan to set a two year carbon price could get the ball rolling on real carbon reductions in Australia.
We call on all parties in the Parliament to back the Greens proposal and get moving on a transition to a safe climate.
[See www.climateactioncentre.org/climategroups%20carbon%20price%20statement for list of signatories.]
National and State wide environment groups – including Australian Conservation Foundation, Greenpeace, Environment Victoria, Nature Conservation Council of NSW and Friends of the Earth – have also welcomed the plan. GetUp is looking at a campaign for a carbon levy also.

'''
Calculated reactions, lowest barriers found (gas phase, electronic energies; reactants and products apart; closed-shell steps only; machine-learned potential, ±0.6 kcal/mol)

**C=C(SC)C(=O)CCC**

| product | barrier (kcal/mol) | reaction energy (kcal/mol) | kind |
|---|---|---|---|
| C=C=C(O)CCC.C=S | 59 | +52 |  |
| C=C1SC1(CCC)OC | 71 | +23 |  |
| [CH-]=C([SH+]C)C(=O)CCC | 74 | +71 | [1,3] hydrogen shift |

**CC1NC1=S.CON(C)CO**

| product | barrier (kcal/mol) | reaction energy (kcal/mol) | kind |
|---|---|---|---|
| CON(C)COC(=S)C(C)N | 30 | -41 |  |
| CCNC(=S)OCN(C)OC | 48 | -49 |  |

**C[C@@H](N)[C@@H](O)[C@@H](C)Cl**

| product | barrier (kcal/mol) | reaction energy (kcal/mol) | kind |
|---|---|---|---|
| C=C[C@H](O)[C@@H](C)N.Cl | 59 | +21 | loss of hydrogen chloride |
| C[C@H](O)[C@@H](Cl)[C@@H](C)N | 61 | -1 |  |
| [CH2-][C@@H]([NH3+])[C@@H](O)[C@@H](C)Cl | 75 | +73 | [1,3] hydrogen shift |
| C/C(N)=C/C(C)Cl.O | 78 | +7 | loss of water |
| C/C(Cl)=C\C(C)N.O | 80 | +16 | loss of water |
| CC(Cl)C=O.CCN | 101 | +21 |  |

**C=NCO[C@@]1(C)OC[C@@H](C)O1**

| product | barrier (kcal/mol) | reaction energy (kcal/mol) | kind |
|---|---|---|---|
| C=C1OCC(C)O1.C=NCO | 57 | +27 |  |
| C=NCOC(=C)OCC(C)O | 67 | +23 |  |
| C=CCOC(C)(O)OCN=C | 74 | +17 |  |
| C=NCOCC(C)OC(C)=O | 79 | -6 |  |
| C=NCOC(C)=O.CC(C)=O | 84 | -6 | loss of acetone |


[3,3] sigmatropic shift, calculated reaction energy and barrier (gas phase, no zero-point energy; closed-shell steps only)

(reaction energy, barrier; kcal/mol)
- C#CC=C=C(CSC)NC=C → C#CC(C#CCSC)CC=N: 1.4 ± 0.8, 43.7 ± 0.8
- C[C@](F)(C=O)[C@](C)(F)N=C=S → C/C(F)=C/OC(=S)/N=C(\C)F: 16.8 ± 0.8, 53.8 ± 0.8
- C[C@@H]1C=CO[C@H](O)C=C1 → C[C@@H]1[C@@H](C=O)[C@H]1/C=C/O: 6.3 ± 0.4, 24.6 ± 0.4
- C#COC(C#N)OC → COC=C=NC=C=O: -4.4 ± 0.6, 30.5 ± 0.6
- C=C=C1CC1(Cl)SC#N → C=C(N=C=S)C1=C(Cl)C1: -9.9 ± 0.6, 35.2 ± 0.6
- C=C=C1OC=CNC1O → C=C1/C(=C\O)OC1C=N: 4.2 ± 0.6, 62.6 ± 2.1
- C#CC(NC=S)C(=C)O → C=C(O)C=C=CSC=N: 0.2 ± 0.6, 35.2 ± 0.6
- N=C1CC1OC(=S)S → O=C(S)SNC1=CC1: 7.2 ± 0.6, 49.4 ± 0.6
- C#CC(N)O/C(Cl)=C\N → NC=C=CC(N)C(=O)Cl: -26.1 ± 0.6, 18.9 ± 0.6
- CC(Cl)(C#CCF)N=C=N → CC(Cl)=C=C(CF)NC#N: -9.4 ± 0.7, 31.9 ± 0.7
- C=CPC(C)C#CO → CC=C=C(O)CC=P: -9.8 ± 0.6, 21.8 ± 0.6
- CC#CN1CC=NCC1 → C=CN1CCN=C=C1C: 13.4 ± 0.6, 58.1 ± 0.8
'''
Back to the piece.

What is the Greens proposal? It is for a standalone carbon levy of $23 a tonne commencing 1 July 2011, increasing to $24 from 1 July 2012, and after that escalating at CPI plus 4 per cent a year. It would be reviewed after two years but the proposed legislation would be ongoing (no sunset clause), so the levy would continue unless revoked or amended (as is the case with
all legislation).

Greens Senator Christine Milne said that once the interim scheme was implemented: “We can then discuss the longer term solutions Australia will need over the coming two years, secure in the knowledge that a carbon price is already in place, helping to unleash innovative and job-creating climate solutions”. [It seems The Green’s position, as reflected in their Safe Climate
bills, is that a “good” emission trading scheme is better than a carbon tax, but a carbon tax is better than a “bad” ETS, such as Labor’s proposed CPRS.]

The Greens say their plan would generate $5 billion to compensate households, with the same amount for renewable energy and energy efficiency. There would be no compensation for domestically-consumed production and limited exemptions (20% of emissions) for emissions-intensive, trade-exposed industries.

Is a price on carbon effective in cutting emissions? A carbon price seems necessary, but not suffficient. It’s of limited use for liquid fuels/transport because there are at present few technological alternatives, and petrol prices are “inelastic”. This means a large increase in price produces only a small drop in demand. [It would require a carbon tax of around $500/tonne to double the price of petrol!]

But for electricity generation, a price of $23 a tonne ramping up towards $40 in a decade is enough to make renewables (especially wind) more than competitive now, and more so with innovation. As energy consultants keep on saying, a price in this range will kill off investment in coal-fired power stations now, and drive investment instead towards renewable energy. This change will start as soon as it is understood that the price is coming: even the possibility of the CPRS with a low price held back NSW from announcing new coal-fired power stations.

As well, a carbon tax now can help undermine the push for carbon capture and storage, because as well as the additional 40-50% cost of this technology, CCS would not scrub all carbon dioxide from emissions, so it would be hit by a carbon tax as well.

A carbon tax is not the full answer, but it doesn’t preclude the many other things that need to be done and it raises revenue that makes some other actions (direct investment, feed-in tariffs, energy efficiency) easier to fund.

Aren’t we just responding to someone’s else’s agenda? Yes, the nature of politics at the moment is that we don’t set the agenda as much as we would wish (looking back at 2009, did we really set the agenda at all?), and so our attention is often drawn to organising in response to those issues that are already in the public light and being talked about regularly in parliament, the media and the community. We are more likely to be heard when we participate in a conversation that has already started.

The problem comes if we simply respond on “their” terms, rather than also pushing the terms of the debate towards our territory. And there are other, less publicly recognised, but strategically important, issues which we seek to move to the top of the public agenda by mobilising broad support for them.

The recent public agenda on climate has been dominated by Labor’s CPRS (dying, if not dead in its present form), the Nationals opposition to it and Abbot’s alternative “plan” (which will result in increased emissions), and the “circuitbreaker” proposed by The Greens of a carbon tax.

Recently, climate denial, stuff-ups on green loans, energy efficiency (for the wrong reasons, thanks to Garrett), and Wong’s massacre of the RET have also gained public attention, unfortunately more so than renewables and replacing coal. But the big three — Abbott’s plan versus the CPRS, or a carbon tax — will likely be prominent in the next few months’ debate, with the parties and lobbies also launching new proposals as the election approaches.

Should we intervene in this current public debate by actively supporting a carbon tax? There are three possible reasons: it’s a good idea; it is a platform to push stronger proposals; and/or building support for good Greens’ policies so that they start to win lower house seats is strategically important, because until Labor materially fears The Greens and others with stronger climate action policies, their agenda of appeasing the big polluters will not change.

Won’t the tax be bastardised in negotations and end up being a dud? Of course that possibility is an occupational hazard with everything in politics, and support for a carbon tax should be premised on sound foundations, which should not be compromised.

But if you only support something when you are 100 per cent satisfied that you are going to get exactly the result you want before you start, you may end up doing a lot of sitting around.

The effectiveness of any policy depends on the intent and motivations of the government implementing it, and that depends on the broader balances of forces in the society and how keenly governments feel the pressure and/or reflect the views of the climate movement and lobby. Ditto whether the “polluter pays” or not.

Isn’t this still creating a carbon market? A carbon tax/price in not an ETS and it is not the CPRS. With a proper carbon tax, there is no market in pollution rights, no financial speculation on permit prices, no purchase of scam offsets (through the CDM, rainforest credits and other mechanisms) as an excuse not to cut domestic emissions, banks cannot trade in permits, there is not the disincentive to voluntary action, and it does not create a “floor” on emissions.

-- numbers from a calculation --
=====
Calculated reactions, lowest barriers found (electronic energies, gas phase; machine-learned potential)

Start: C[C@H]1CC[C@@]1(C)C(=S)Cl

| product | barrier (kcal/mol) | reaction energy (kcal/mol) | kind |
|---|---|---|---|
| C=CCC/C(C)=C(/S)Cl | 38.3 ± 0.6 | +5.0 ± 0.6 |  |
| C/C=C/C/C(C)=C(\S)Cl | 44.1 ± 2.1 | +2.4 ± 0.6 |  |
| CC1=C(Cl)SCCC1C | 63.8 ± 2.1 | -17.2 ± 0.6 | [1,3] shift of a group |
=====

Won’t a carbon tax increase energy prices for poorer people? Yes, but some of the revenue can be used for compensation, as is the case in The Greens’ proposal. Energy efficiency programmes can also help reduce energy costs. However we also need to recognise that coal and gas-fired electricity is cheap because its price fails to account for its pollution that is killing the planet. [Not that the pollution can simply be reduced to a monetary price!] There is a question of equity, but keeping the price abnormally low for coal-fired power is also an inter-generational equity question.

Isn’t the price too low to be effective? It needs in the end to be much higher, but $23 a tonne and rising would straight away change a lot of investment decisions, especially once it was understood the price was there to stay for the long term. Under The Greens proposal, it would get to around $40 in a decade. In 1991, Sweden imposed the world’s first carbon tax at $US100 a tonne and today is one of the four most competitive economies.

Aren’t there better ways to cut emissions? When all is said and done, there are only a limited number of ways to reduce emissions, principally:
  • pricing mechanisms, which can be a tax on carbon pollution so that these technologies become more expensive than the low-pollution alternatives; and/or subsidies (negative taxes) such as feed-in tariffs and direct subsidies for investment;
  • regulations which outlaw certain emissions, technologies or processes;
  • investing in innovation and scaling up alternative technologies so they they become price competitive with fossil fuels; and direct government investment in the safe, clean-energy technologies; and
  • encouraging behavioural change.
A carbon tax does not preclude any of the other actions, and can generate revenue to support them.

What about feed-in tariffs or paying people to store carbon in soils? These mechanisms also involve carbon pricing. Instead of taxing the carbon pollution, they provide a subsidy to engage in actions that reduce carbon dioxide levels (storing carbon in soil) or a subsidy to produce clean energy (feed-in tariff). Thus they are a negative carbon tax which subsidies the pollution not emitted, rather than putting a price on pollution which is emitted.

But aren’t carbon markets bad? A carbon market (trading in the commodity known as carbon pollution rights or permits, such as the CPRS) is very different from putting a carbon tax. A carbon tax does not create tradeable emission permits at all, it simply prices pollution at a point in the production process.

But isn’t a price on carbon a market mechanism? Yes, and a few people say they are opposed to market mechanisms (and hence using taxes to change market prices) in principle. Sure, the world would be a different place without commodity and capital markets, but that’s not the reality within which we must make big changes now. The climate system will be longpast big tipping points if we simply wait to abolish the “free market” before acting decisively.

If you really thought all carbon prices were bad, then the first thing you would need to do to be consistent would be to argue that the current excise on petrol should be removed, because for all practical purposes, it is a carbon tax too. A feed-in tariff is also a market (negative mechanism, and judging from the experience in Europe, it works. Corporate tax is also a market mechanism (it changes the rate of return in capital markets), but few beyond big business think it should be cut or abolished.

Can’t we just regulate emissions out of existence? Some people say “there should not be a price on carbon and it should be regulated out of existence”. But you can only progressively regulate certain technologies out of existence once there are replacement technologies and sources of energy. So how do you get the new technologies built, when their current cost is greater that the current fossil fuel systems? At the moment, the options are through price mechanisms (RETs/RECs which have prices) and using subsidies such as feed-in tariffs and/or tax concessions (also price mechanisms). If these are also out because one is opposed to pricing mechanisms, what you left with is the state directly investing and building the whole system.

That’s one proposition, but in the current political climate, what’s the chances of that alone (as opposed to a suite of measures?) actually being realised in the near term? In an economy with markets and prices, the simple reality is that by making something scarce (prohibition/ regulation/rationing) tends to increase its price, whether on the black market or a legal market for the rationed good (as the experience of war rationing shows). We can’t easily get away from a relationship between the supply and demand for carbon pollution and the price on it. For example, if you use administrative measure to ration everyone to fewer litres of petrol that they presently on average use, what would happen to the black market price? It goes up!

Why not campaign for total, direct government investment in renewables instead? Yes we need that as well, at a scale that isn’t on the political radar yet, but it is silly to counterpose one to the other. Saying we need an action that is off the mainstream agenda and is unlikely to be implemented at scale in the near term (massive state investment in the tens of billions of dollars annually) is no reason not to support a proposal for a carbon tax that can drive down emissions, and is on the political radar, and has a chance of being implemented
relatively soon.

In the end, the question is whether a carbon price helps the transition to the new economy and the new energy system, or not, and whether we can develop the political power to drive a broader agenda.